Conduct Advisors

The University Student Conduct System is not an adversarial process, but an impartial inquiry into student conduct and the facts of the incident. A Conduct Advisor’s role is to provide guidance and support for students involved in student conduct matters. The advisor’s role is to provide support, guidance and/or advice only. A Conduct Advisor may be a student, faculty, or staff member at the University who has been trained on the University Student Conduct System. Parents or guardians do not serve in a Conduct Advisor role, even if they are employees of the University. Training on the Student Handbook and student conduct procedures is strongly recommended for an individual serving in the Conduct Advisor role.

A student with a disability affecting communication or a student who cannot effectively communicate in the English language may seek a reasonable accommodation to allow an advisor or interpreter to present or translate the case for the student.

Witnesses and involved parties are not allowed to serve as advisors.

Role of the Conduct Advisor

The Conduct Advisor’s role is passive, and the advisor may not participate in any manner during any related meeting or proceeding, including interviews or hearings. The advisor may not ask questions or respond on behalf of the complainant or respondent. The complainant or the respondent may request a break during any meeting and/or proceeding to allow the complainant or the respondent to confer with their respective advisors in private. Conduct Advisors may participate in the following ways during the student conduct process:

  • To advise the complainant or respondent on the preparation and presentation of the information prior to and during meetings and hearing.
  • To accompany the complainant or respondent to all student conduct meetings and hearings.
  • To advise the complainant or respondent in the preparation and presentation of any appeal.
  • To ensure that the complainant or respondent understands the seriousness of the hearing.
  • To consult with and advise the complainant or respondent during the process.
  • To support the complainant or respondent during the student conduct process.

A Conduct Advisor may not do any of the following:

  • Present any part of the information for the involved parties.
  • Ask any questions of any witnesses appearing for the respondent or for the complainant.
  • Ask any questions of the Administrative Hearing Officer or Hearing Panel during hearings.

Advisors who do not follow the guidelines outlined in this Policy will be asked to leave the meeting(s) and/or proceeding(s).

The University may consider reasonable requests to reschedule a meeting or proceeding because an advisor cannot be present, however, the University is not required to do so and will not do so if it unreasonably delays the Student Conduct process.

Attorneys as Advisors

However, anyone with a law degree or a licensed attorney is only permitted to serve as a Conduct Advisor in University Student Conduct Systems meetings or hearings where students are:

  • Involved in incidents involving sexual assault, sexual harassment, domestic violence, datingviolence, and stalking, or
  • Involved in incidents when there is a concurrent criminal charge.

The Dean of Students must give prior approval in all instances where licensed attorneys or the presence of anyone with a law degree is requested.

Conduct Advisors

Thorr Bjorn


Jake Clemen

University College for Academic Success

Cory Fernandez

Talent Development

Ed Givens

Talent Development

Graham Forrester

College of the Environment and Life Sciences

Brittany Miles


Sara Murphy

College of Nursing

Nina Schiarizzi-Tobin

Office of Disability, Access and Inclusion

Dr. Paige Ramsdell

Office of Disability, Access and Inclusion

== To do ==
Starting at the line with "CN.NC1=NCC=C1: 41", write out the rest of the lines below.

== Input ==
~~~
Easiest reactions found, calculated (gas phase, electronic energies; products apart; closed-shell steps only; machine-learned potential)

**CCOC(=N)C(=O)O**

| product | reaction energy (kcal/mol) | barrier (kcal/mol) |
|---|---|---|
| CCOC(=[NH2+])C(=O)[O-] | +16.0 ± 0.6 | 18.7 ± 0.6 |
| CCNC(=O)C(=O)O | -16.4 ± 0.6 | 56.8 ± 0.6 |
| CCOC=N.O=C=O | -7.1 ± 0.6 | 76.8 ± 0.6 |
| CC1OC(=N)C1(O)O | +23.3 ± 0.6 | 83.8 ± 2.1 |

**C/C(Cl)=C1\CC1=O**

| product | reaction energy (kcal/mol) | barrier (kcal/mol) |
|---|---|---|
| C=C(Cl)C1=C(O)C1 | +11.3 ± 0.5 | 59.0 ± 0.5 |
| C/C(Cl)=C1C=C\1O | +14.6 ± 0.5 | 87.6 ± 0.5 |

**CC[C@@](O)(F)[C@H](C)ON**

| product | reaction energy (kcal/mol) | barrier (kcal/mol) |
|---|---|---|
| CCC(=O)C(C)ON.F | +11.1 ± 0.6 | 46.4 ± 0.6 |

**CC[C@@](C)(S)[Si@H](C)O[SiH3]**

| product | reaction energy (kcal/mol) | barrier (kcal/mol) |
|---|---|---|
| CC[C@@H](C)[Si@](C)(S)O[SiH3] | -26.4 ± 0.6 | 58.3 ± 0.6 |
| C=C(CC)[SiH](C)O[SiH3].S | +21.3 ± 0.6 | 64.3 ± 0.7 |
| C/C=C(\C)[SiH](C)O[SiH3].S | +19.8 ± 0.6 | 66.3 ± 0.6 |
| CC[C@]1(S)C[SiH2]O[Si@H]1C.[H][H] | +14.4 ± 0.6 | 76.3 ± 0.7 |


Loss of methylamine, calculated barrier (electronic energies, gas phase; closed-shell steps only; ±0.6 kcal/mol)

barrier in kcal/mol
- CN[C@@H](C)[C@@H](C)N → C=CC(C)N.CN: 71
- CNN(C)C1(C)C=NO1 → C=NC1(C)C=NO1.CN: 66
- CNC1C=C(N)NC1 → CN.NC1=NCC=C1: 41
- C=C(F)C(C)(C)NC → C=C(C)C(=C)F.CN: 72
- CCCC(C)PNC → CCCC(C)=P.CN: 61
~~~

== Result ==
- CNC1C=C(N)NC1 → CN.NC1=NCC=C1: 41
- C=C(F)C(C)(C)NC → C=C(C)C(=C)F.CN: 72
- CCCC(C)PNC → CCCC(C)=P.CN: 61